North Peak drills 2.9 g/t gold over 18.3 metres at Prospect Mountain North, Nevada

North Peak Resources Ltd. [TSXV: NPR] reported assay results from final holes 23-27 of the recently completed 27-hole surface drilling program from the Prospect Mountain North area within its Prospect Mountain Property, Eureka, Nevada. Three of these holes targeted the historic Wabash mine area while two holes were on the east side of the property ridge. The Wabash holes strategically followed up on drilling results of the 94-hole program carried out in 1998/1999 by European American Resources (EPAR).
“These 3 holes at the Wabash mine area in Prospect Mountain North have extended mineralization to the SW, NE, and NW,” said Brian Hinchcliffe, CEO. “The consistent results from our phase 1 drilling both in terms of grade and virtually continuous wide mineralization has prompted a phase 2 drill program to start right away.”
Highlights: PM24-025 extends Silver Connor shaft surface mineralization westwards and intersected 18.3m (60ft) at 2.9 g/t Au from surface, including 1.5m (5ft) at 7.0 g/t Au. This hole was drilled NW from the same set-up as hole PM24-004 which intersected from surface 126.49m (415ft) at 1.06 g/t Au, including 12.19m (40ft) at 4.20 g/t Au.
PM24-024 intersected a new zone parallel to the main zone at Wabash and intersected 13.7m (45ft) at 2.0 g/t Au including 3.1m (10ft) at 4.1 g/t Au, plus 13.7m (45ft) at 0.7 g/t Au, including 1.5m (5ft) at 2.0 g/t Au. This hole was drilled 15.2m (50ft) down-dip from hole PM24-016 at the SW edge of drilling (hole PM24-016 intersected 18.3m (60ft) at 3.92 g/t Au (which included 10.7m (35ft) at 5.01 g/t Au), from 71.6m (235ft), within 42.1m (135ft) at 1.89 g/t Au, from 70.1m (230ft).
PM24-023 confirms continuity of the Silver Connor shaft surface mineralization northwards and intersected 50.3m (165ft) at 1.1 g/t Au (with a 1.5m void at 0 g/t Au) from surface, including 3.1m (10ft) at 4.0 g/t Au and 1.5m (5ft) at 4.1 g/t Au and 1.5m (5ft) at 2.7 g/t Au; this hole was drilled NE from the same set-up as hole PM24-022 which intersected 27.4m (90ft) at 7.0 g/t Au (with a 1.5m void at 0 g/t Au) from surface, including 6.1m (20ft) at 23.1 g/t Au and 1.5m (5ft) at 56.4 g/t Au and 161.0 g/t Ag.
Some of the initial observations from phase 1 drilling at the Wabash/Williams area are: Two zones of mineralization, Williams and Wabash, have both been confirmed and extended by our first phase of drilling and remains open along strike and to depth.
High-grade gold is present (up to 56.4 g/t Au and 161 g/t Ag over 1.5m (5ft) of a similar style to historic mining and is still present in the area.
North Peak’s re-interpretation of the Wabash and Williams mineralization as steeply dipping, more continuous zones along structures, has been confirmed by the recent drilling.
Twin holes confirmed zones encountered in the historic drilling are present though high grade gold correlation is poor (nuggety gold – the correlation is very good of best grades to best grades). Initial indications (e.g. Hole PM24-004) suggest the Wabash and Williams zones connect at depth and open up the size potential of the deposit.
What follows is calculated results that someone left in the page.
____________
Computed reactions, easiest found (gas phase, electronic energies; reactants and products apart; closed-shell steps only; from a machine-learned potential)

reaction, reaction energy, barrier (kcal/mol)
CC1CC=NCS1 >> C=CN=C.CC=S  43.2 ± 0.5  52.9 ± 0.5
CC1CC=NCS1 >> C=N[C@@H]1C[C@@H](C)S1  16.5 ± 0.5  58.5 ± 0.6
CC1CC=NCS1 >> C=N/C=C\C(C)S  18.4 ± 0.5  64.6 ± 0.5
CC1CC=NCS1 >> C=NCCC(C)=S  17.1 ± 0.5  70.3 ± 0.5
CC1CC=NCS1 >> C=CC/C=N\CS  25.0 ± 0.5  76.8 ± 0.5
CC1CC=NCS1 >> CCC/C=N\C=S  12.9 ± 0.5  78.6 ± 2.1
CON1CP1F.O=C=NC(O)Cl >> CON1CC(=O)N(C(O)Cl)P1F  -52.2 ± 0.8  40.5 ± 0.8
C=C/C=N/CP.N=C1NC1(N)Br >> NC1(Br)N=C1NCC/C=N/CP  -27.0 ± 0.8  29.5 ± 0.8
C=C/C=N/CP.N=C1NC1(N)Br >> C[C@@H](/C=N/CP)N1C(=N)[C@@]1(N)Br  -23.4 ± 0.8  50.4 ± 0.8
O=C1CC=N/C1=C(/O)F >> O=C(F)C1=C(O)CC=N1  -8.1 ± 0.6  2.1 ± 0.6
O=C1CC=N/C1=C(/O)F >> F.O=C=C1N=CCC1=O  17.7 ± 0.6  60.5 ± 0.6
O=C1CC=N/C1=C(/O)F >> OC1=CC=N/C1=C(/O)F  9.4 ± 0.6  82.3 ± 0.6
CC1(C#CCl)CC(=O)O1 >> C=C(C)C#CCl.O=C=O  -14.5 ± 0.6  36.1 ± 0.6
CC1(C#CCl)CC(=O)O1 >> C=C=O.CC(=O)C#CCl  27.6 ± 0.6  54.1 ± 0.6
N=CC(=O)C(O)C1C=C1 >> N=C/C(=C\O)OC1C=C1  9.7 ± 0.6  40.0 ± 0.7
N=CC(=O)C(O)C1C=C1 >> [O-]C1=C[NH+]=CC=CC1O  -41.2 ± 0.6  44.7 ± 0.6
N=CC(=O)C(O)C1C=C1 >> C1=CC=1.N=C/C(O)=C\O  51.4 ± 0.6  59.8 ± 0.6
N=CC(=O)C(O)C1C=C1 >> N=C/C(O)=C(\O)C1C=C1  -1.1 ± 0.6  72.2 ± 0.6
O=C1NC[C@@H]2[C@@H](Cl)P1N2O >> OC1=NC[C@@H]2[C@@H](Cl)P1N2O  9.6 ± 0.7  45.2 ± 0.7
O=C1NC[C@@H]2[C@@H](Cl)P1N2O >> O=C1NC[C@@H]2[C@@H](Cl)P(O)N12  -64.1 ± 0.7  48.2 ± 0.8
O=C1NC[C@@H]2[C@@H](Cl)P1N2O >> O=C1NCC2C(Cl)P1[NH+]2[O-]  18.3 ± 0.7  48.8 ± 0.7
O=C1NC[C@@H]2[C@@H](Cl)P1N2O >> O=C(NC/C=N/O)/P=C/Cl  11.7 ± 0.7  63.5 ± 0.8
O=C1NC[C@@H]2[C@@H](Cl)P1N2O >> O.O=C1NCC23N=P12C3Cl  5.0 ± 0.7  75.2 ± 0.7
C[C@@H]1[C@@H](CCN)CSN1C >> CN[C@H](C)[C@H](C=S)CCN  7.4 ± 0.7  64.9 ± 0.7
COSC(C)(C)OC(C)C >> C=C(C)OC(C)C.COS  26.2 ± 0.7  52.9 ± 0.7
COSC(C)(C)OC(C)C >> C=CC.COSC(C)(C)O  16.1 ± 0.7  65.1 ± 0.7
C=C(F)C1SC1(C)C >> CC1(C)C=C(F)CS1  -12.4 ± 0.6  49.7 ± 2.1
C=C(F)C1SC1(C)C >> C=C(F)C(S)=C(C)C  3.7 ± 0.6  54.9 ± 2.1
C=C(F)C1SC1(C)C >> C=C(C)C(S)C(=C)F  7.3 ± 0.6  56.2 ± 0.6
C=C(F)C1SC1(C)C >> C=C(C)S/C=C(/C)F  5.2 ± 0.6  59.9 ± 0.6
C=C(F)C1SC1(C)C >> C#CC1SC1(C)C.F  27.6 ± 0.6  73.1 ± 0.6
C=C(F)C1SC1(C)C >> C=C=C1SC1(C)C.F  32.7 ± 0.6  82.2 ± 0.6
CC1=C(N)C(=O)NC1 >> CC1=C(N)C(O)=NC1  13.4 ± 0.6  54.9 ± 0.6
CC1=C(N)C(=O)NC1 >> CC1CN=C([O-])C1=[NH2+]  35.5 ± 0.6  87.0 ± 0.6
CC1=C(N)C(=O)NC1 >> C/C(=C\N)CN=C=O  20.0 ± 0.6  88.5 ± 0.6
CC1=C(N)C(=O)NC1 >> Cc1c[nH]c(O)c1N  16.1 ± 0.6  106.2 ± 0.6
C=C(N)/C(C)=C(/C)CCO >> CC1=C(N)CC1(C)CCO  6.2 ± 0.7  43.9 ± 0.7
C=C(N)/C(C)=C(/C)CCO >> C=C(C)C(C)C(=C)N.C=O  20.5 ± 0.7  44.1 ± 0.7
C=C(N)/C(C)=C(/C)CCO >> CC1=C(C)C(N)COCC1  -0.1 ± 0.7  87.8 ± 0.7
____________
The Wabash/Williams areas are one small part of the Property with many other targets still to test. Geophysical targets, rock chip targets, and areas with previous good drilling still remain to be tested across the Property.
Wabash/Williams/Chicago Area: Three holes are reported and discussed here from the 20 holes drilled to date in this west side area. Extreme topography has restricted the drilling to four pads on the west side of Prospect Mountain.
PM24-024 intersected two zones with the deeper zone of 13.7m (45ft) at 2.0 g/t Au opening up in width and grade below a second deeper zone in hole 16 and may line up with a zone in hole PM24-004 at 105-125ft at 6.1m (20ft) at 2.6 g/t Au that is 109m (358ft) to the NE.
PM24-025 was drilled at -43 degrees to the NW almost in the opposite direction of hole PM24-004 which intersected from surface 126.49m (415ft) at 1.06 g/t Au which included 12.19m (40ft) at 4.20 g/t Au.
The intersection adds to the width of the main Wabash zone. The hole was aimed at another known zone of mineralization noted in the old Wabash mine to the west that has not been drilled to date. The hole is not drilled from an ideal location due to the extreme topography and did not intersect the deeper target.
PM24-023 which intersected 50.3m (165ft) at 1.1 g/t Au (with a 1.5m void @ 0 g/t Au) from surface was drilled at -43 degrees to the NE; it is offset by 22m (72ft) from hole PM24-006 that was drilled parallel in the opposite direction. PM24-006 intersected the surface gossan zone, drilling 35.05m (115ft) of mineralization at 1.38 g/t Au, 26.3 g/t Ag, before crossing a 4.57m (15ft) stope or cave.
East Side of Property Ridge: Two holes are reported from the east side of the Property ridge and targeted the historic Duke mine and Duke fault and numerous associated surface workings. PM24-026 and PM24-027 intersected only low values along the Duke Fault in the vicinity of the Duke Mine.
The property lies in the Battle Mountain Eureka trend, in an area known as the Southern Eureka Gold Belt. At the property, CRD mineralization is heavily oxidized to depths of at least 610m (2,000ft) below the top of the ridge line.
A Plan of Operations is in place which covers part of the Property (totalling 81 acres) and entitles an operator to pursue surface exploration, underground mining of up to 365,000 tons/annum and certain infrastructural works.
The company recently acquired an initial 80% interest in the Prospect Mountain Mine complex, in Eureka, Nevada.